Category: Music

November 4, 2010

30 In 30: Linkin Park – A Thousand Suns [90/100]

Notes: “The Requiem” is a slow fade in, industrial sounds and echoes transition into piano and vocal harmony, then a vocoded female, “God Save Us Everyone” which I’ve heard on the single towards the end of the album. Progresses into “The Radiance”, very industrial techno sound, Oppenheimer’s “I am become death, the destroyer of worlds” sample dominates the short track. Fades out, first actual song three tracks in in “Burning In The Skies”, piano, clean electric guitar, nu-metal drumkit. Provoking lyrics, “I’m swimming in the smoke / Of bridges I have burned / So don’t apologize, / I’m losing what I don’t deserve” The sound is quite clean, distances itself quite effectively from “Minutes To Midnight”, a rather tame guitar solo bridges a song that’s pretty standard of the genre with regards to arrangement. Progresses into “Empty Spaces”, wartime samples of explosions, short segue track into “When They Come For Me”, jarring industrial-distortion on the electric guitar is quite different from anything I’ve heard them do before. Congas and this buzzing guitar sound lead into a very interesting blend of tribal and industrial, M. Shinoda’s rap is on-point and really a great arrangement on a very unique track. Reminded of Nonpoint’s earlier stuff for some reason, “Bullet With A Name” is a distant cousin but I really like both. Song closes out with greater emphasis on vocal harmony, Chester’s chanting gives it a very tribal ending, gritty, focused, powerful, the song may not makes waves on Rock radio stations but it’s one of their best since Meteora. “Robot Boy” uses their usual opening of piano and nu-metal drums, but kick drums and claps slow the tempo to half-time. Chester in three-part harmony, gently swelling strings in the background transition the song into a reverb-heavy echo chamber that’s a drumkit shy … (More) “30 In 30: Linkin Park – A Thousand Suns [90/100]”

November 3, 2010

The article is interrupted here by calculated results:
Substituent effects on [R]CC(=O)CC(O)Cl, computed (gas phase, no zero-point energy; products apart; lowest routes found; ±0.7 kcal/mol)

R = isopropenyl: C=C(C)CC(=O)CC(O)Cl → C=C(C)CC(=C)O.O=CCl

barrier, reaction energy (kcal/mol)
R = carboxymethyl, 36.1, +21.3
R = dimethylamino, 39.3, +21.8
R = amino, 40.1, +22.3
R = cyano, 40.1, +21.3
R = isopropenyl, 39.1, +25.0
R = dimethylphosphino, 40.7, +26.6

* * *

Isomers by computed energy, kJ/mol (gas phase, electronic energies; best shapes found; machine-learned potential, ±1.9 kJ/mol)

C/N=C1\NC[C@@H](PC)[C@@H]1C  0
CNC1=C(C)C(PC)CN1  48
C=N/C(=N\C)C(C)CPC  96
C[C@@H]1[C]N(C)P(C)[C@@H]1CN  132
C/N=C1\[NH2+]C[C-](PC)C1C  330

CCC1=NC(C)(C)CC1  0
CCC1=NC(C)CCC1  15
C/C=C1/CCC(C)(C)N1  32
C/C=C(/CC)N=C(C)C  76

COC[C@@]1(O)C[C@@H](O)C(=O)O1  0
COC[C@@]1(O)C[C@H](O)C(=O)O1  7
COCC(=O)CC(O)C(=O)O  16
COC/C(O)=C\C(O)C(=O)O  58
CO/C=C(/O)CC(O)C(=O)O  63
CO/C=C1\CC(O)C(O)(O)O1  85
COCC1=CC(O)C(O)(O)O1  85
COCC(=O)CC(O)=C(O)O  108
COCC(=O)CC1OC1(O)O  149

CC(=O)CCC(=O)CCO  0
CC1=CCC(O)(CCO)O1  35
CC1(O)CC=C(CCO)O1  44
C=C1CCC(O)(CCO)O1  47
CC(=O)CC/C(O)=C/CO  49
CC(=O)C/C=C(\O)CCO  52
CC(=O)CCC1(O)CCO1  70

C=C1CC(CC(=O)COC)O1  0
C#CCC(O)CC(=O)COC  24
COC[C@@]1(O)C=C=C[C@H](O)C1  115

C[C@@H]1SC(=O)[C@H](C)S1  0
C=CC(=O)SC(C)S  85
C=C[C@]1(O)S[C@H](C)S1  132

NC(Cl)C=C=O  0
N=CC(Cl)C=O  15
O=C[C@@H]1N[C@@H]1Cl  71
[O-]/C=C/[NH+]=C/Cl  117
O/C=C1/NC1Cl  155

O[C@@H]1C[C@H]2C=CCN2O1  0
O=CCC1C=CCN1O  37
O/C=C/C1C=CCN1O  73
O=NC/C=C\C=C/CO  147

CC(=O)C(C=N)CN  0
C/C(O)=N\C=C\CN  8
C[C@@]1(O)N=C[C@H]1CN  79

CNC(=O)C1CO1  0
C=N/C(O)=C/CO  35
C/N=C(/O)C1CO1  76
C=N/C(O)=C/OC  79
CN1C(=O)C1CO  94

30 in 30 Club, You’re Invited

I’m going to listen to and review 30 albums, nearly all of them new releases, over the next 30 days. Each Tuesday will feature a new release from that day. I’ll warn you in advance, the selections are quite varied, this will be a challenge for someone that considers themselves only to be a fan of one genre. I think if you’re bothering to read this, you’re open-minded enough to try some bands you may have either never heard of, or never had any desire to listen to. In 30 days we will cover pop, rock, metal, R&B, rap, electronica, blues, ambient, easy listening and more. So grab your headphones and follow along on the journey. This is being posted to multiple sources, Facebook, Twitter, my personal Blog and the website. You will need some type of music streaming service to participate, if you don’t have one I recommend MOG’s unlimited streaming for $5 a month, and a free 14-day trial.

Alright, are you ready? Today’s album is Linkin Park’s fourth studio album, A Thousand Suns. Give it a listen or two today, my review will be up tomorrow and then we can share thoughts and experiences with the work. Also, if you like, my review of yesterday’s album, Come Around Sundown by Kings of Leon, is also available for comment.

Date Artist Album
2nd Kings Of Leon – Come Around Sundown
3rd Linkin Park – A Thousand Suns
4th 10 Years – Feeding The Wolves
5th Eric Clapton – Clapton
6th Lazersword – Lazersword
7th Machinae Supremacy – A View From The End Of The World
8th Good Charlotte – Cardiology
9th Kid Cudi – Man On The Moon II: The Legend Of Mr. Rager
10th Andrew Bird – Useless Creatures
11th Mumford & Sons – Sigh … (More) “30 in 30 Club, You’re Invited”

November 2, 2010

Kings of Leon – Come Around Sundown [56/100]

Preface: I’m listening to the new Kings of Leon album with a few preconceived notions. Mainly, I dislike the stuff they put on the radio, like, a lot. I found it insincere, sexist and generally not to my palate at all (too much pop in my rock). That said, I’ve heard plenty of bands that make poor decisions when it comes to their choice of singles and thus resigned myself to listening to their new album, Come Around Sundown, in its entirety unless I cry uncle. Having said all that, I do believe I can remain quite neutral going into this album as none of those songs are on here.

Notes: “The End” starts out with minimalist drums, a smooth electric guitar and long synthesizers reminiscent of M83. The first thing that comes to mind is listening to the lyrics…they don’t make much sense, more a thematic rock mashup than a song. The second thing is there are some interesting choice of instruments, from that scratchy sythesizer to a simple ending on ps iano. Undecided thus far. “Radioactive” is the first single off the album and the only track I’ve heard on this album prior to tonight. Nice melodic guitar and an admittedly solid vocal performance. Choral backing in the bridge and last chorus was something I hadn’t previously noticed, and again an interesting and innovative choice for rock. Solid. “Pyro” has a sad feeling though it’s not in a minor scale, I think it’s emotion in the vocals giving the song a bluesy cast and that’s not easily done. The chorus and bridge are both quite well done technically, quite pleasurable to listen to. Despite it I’m not feeling a ton of variation yet technically with respect to arrangement, timing. “Mary” provides a good opportunity for the sound to … (More) “Kings of Leon – Come Around Sundown [56/100]”

October 31, 2010

N.E.R.D. – Nothing [86/100]

Notes: “Party People (feat. T.I.)” is a solid opening with a sound more reminiscent of The Neptunes than N.E.R.D., though the sound that keeps coming to mind is The Chemical Brothers, or maybe Q-Tip. No accusations here, just a comparison, but Pharrell does admire both and he’s talented enough I’ll consider it a hat-tip. “Hypnotize U” has tons of club bass, floor toms and synthesizers, unique from anything I’ve heard from them in the past but it’s not really landing with me, can’t put my finger on why. “Help Me” has that offbeat N.E.R.D. sound that intrigued me years ago, more thoughtful lyrics than the first two tracks that had me fearing Pharrell had further devolved into the “Cars, Money, Hoes” theme that pervades hip-hop on the radio. “Help Me” really is catchy, interesting choice of instruments and the arrangement breaks the mold. Solid on all levels. “Victory” has Pharrell backing himself in 3-part harmony over handclaps and overdriven bass guitar. The bridge is genuinely impressive and shows the most focus on vocal harmony I think I’ve ever heard in a N.E.R.D. song. Interesting take on what’s intended as an inspirational song. “Perfect Defect” has catchy hooks throughout, a slick funk bass line follows nicely syncopated vocals and a horn section, honestly there’s more going on in the song than I’m able to determine in one listening, lots of instruments dropping in and out, an arrangement that blurs the lines between verse, chorus and bridge. Really impressed with it. “I’ve Seen The Light” Starts out sounding like Pharrell’s about to wax poetic about some sailors a few hundred years ago, but the chorus has that Neptunes sound that is often imitated, rarely duplicated. “Inside of Clouds” picks up right at the end of “I’ve Seen The Light” and is about … (More) “N.E.R.D. – Nothing [86/100]”

October 28, 2010

Ray Charles – Rare Genius: The Undiscovered Masters [78/100]

Released yesterday, this album is a set of 10 never-before-heard songs that cover the whole range of the Genius’s abilities, from country-western to blues to funk. It was a bit of a sentimental rollercoaster to listen to, but I enjoyed it very much. Below are my notes and scores for the album.

Notes: Sound quality is exceptional given the age of the material, some of which dates back to the 1970s. From track to track you’re reminded of Ray’s ability to shine in any genre. “It Hurts To Be In Love” has tons of emotion over a funky swing sound, with little stabs of electronic piano placing it firmly in the 1980s. “Wheel of Fortune” feels like two songs in one, the swelling strings of orchestral soul on one side of the coin and a more syncopated big band sound with subtle two-part harmony that gives the song tons of character. An early favorite in this album. “I’m Gonna Keep On Singin'” Opens with tasty funk licks on bass and takes you on a trip that feels largely improvised and delightfully so, like you could feel privileged to sit in for a jam session with the Genius hard at work. Even though the whole band seems to be in attendance, for most of the song it feels quite minimal and intimate, transitioning with a bridge featuring marimbas that places the track firmly in funk. “There’ll Be Some Changes Made” is slow blues that is soulful, but with a solo that feels about 8 bars too long. His vocals seem forced but still beautiful. “Isn’t It Wonderful” doesn’t categorize well but bass and electric guitar pluck out a simple 4/4, Charles’ vocals are spot-on but the track feels very roughed-in, and in fact several of these tracks were finished posthumously by … (More) “Ray Charles – Rare Genius: The Undiscovered Masters [78/100]”

October 27, 2010

Winter Is For Writing

Most of you know I thrive on projects. The more ambitious, the more I toss and turn over it, the better. Sometimes I remember projects with more fondness than I honestly had for them at the time. Writing projects can be like that, but I remind myself that this could just be important practice, training for a career in who-knows-what. This winter I’m revisiting music reviews, and trying to review one new release a week and maybe one of my favorite albums weekly or bi-weekly too. The good news is I put much more work into the details first this time, and I feel like I can make a more objective statement about the music itself than with my prior setup. I’m using a rubric much like written compositions are scored against, which you can see here. I created the rubric to cover the things I find most important, and also make it a point to reward innovation, originality, and creativity.

I’m also using high-quality headphones instead of my 5.1 surround sound system. The Sennheiser HD25-1 II is known for being neutral and true to the source, with tighter bass than other models I tried while deciding. I justify this by my experience as a music producer, and referenced the headphones with several songs I created and found the bass to be heavy but true to the sound I was trying to achieve in my work. They’re being fed into a Sound Blaster Audigy 2 ZS sound card, and all equalizer settings between software and hardware are set to flat. With my end of things sussed I had to decide on a source. I can’t sink 10 bucks a week into a new release every week so I chose to use a music streaming service, and decided on … (More) “Winter Is For Writing”

September 25, 2009

Five Finger Death Punch – War Is The Answer

This sophomore offering from Five Finger Death Punch features the same line-up as the sound that gave you The Way of the Fist, which provided “The Bleeding” and “Never Enough”, the two songs that propelled them into regular airplay on rock stations.   If you’ve been in your local Best Buy recently, you may have heard their first single off the album, titled “Hard To See”.  The thing with 5FDP, though, is they truly do aspire to be more than prefab, mass-consumable rock.  I listen to this album, and I hear some flashes of talent that extends beyond what they’re known for, and I feel their strength is in a heavier vein of metal than what is usually acceptable on your major radio stations.  At the same time, the album as a whole feels scattered and loose; you go from catchy, inspired rock in “Hard to See” to a very traditional, melodic metal offering in “Bulletproof” with an unclear message. The angry, defiant “Burn It Down” seems included as an afterthought and was quite powerful, which goes back to their strength, which is raw, melodic metal.

I’m not gonna lie, I think Ivan Moody, their lead singer, makes the band.  This guy will have work in the industry for as long as he chooses to rock, and in this album he does get to try some new situations, and while the talent’s there in his growls and screams, he needs to work on control when he has the opportunity to sing cleanly, I was cringing all the way through “Far From Home,” if he can improve his sense of pitch in clean sections it’s going to do wonders for their sound and versatility.

Viewing the album as a whole, I’ll call it an acceptable effort by some genuinely talented … (More) “Five Finger Death Punch – War Is The Answer”

September 25, 2009

How Music is Graded (My 100-point scale.)

Tone/Overall Sound: 20 pts
How do the instruments interact with each other, and how is the end result aesthetically? This also includes vocal qualities, though not lyrics (covered under Theme).
Melody/Harmony: 20 pts
Does the artist display technical prowess by utilizing melody and/or harmony effectively?
Rhythm/Syncopation: 20 pts
Does the rhythm of the piece contribute to the sound as a whole? Have they searched beyond the standard rhythms or utilized different percussion instruments?
Mixing/Production: 20 pts
How polished is the album on execution? Are effects, samples, and dynamics used effectively to improve the overall quality of the album? Does the flow of the album from track to track feel natural?
Theme/Concept: 10 pts
Is there an overarching theme to the album as a whole? Are the lyrics meaningful, well-presented, and well thought-out?
Presentation: 10 pts
Do the artwork and packaging reinforce the story of the album? Does the presentation fit the image of the band, and vice-versa? How is the quality of the artwork?

Originality, exceptional execution, and innovation are all rewarded heavily.(More) “How Music is Graded (My 100-point scale.)”